MultiTree {MultiFit}R Documentation

<<<
Computed reactant, transition state and product (gas phase, electronic energies; machine-learned potential, ±0.4 kcal/mol)

C[C@@H](O)[C@H](O)F → CC(O)C=O.F (loss of hydrogen fluoride)

13
reactant, positions in Å
C 0.208 -1.026 0.370
O 0.388 -1.405 -0.948
C -0.491 0.321 0.376
O -1.668 0.269 -0.401
C 0.448 1.420 -0.088
F -0.574 -1.966 1.011
H 1.152 -0.993 0.917
H 0.842 -2.250 -0.970
H -0.814 0.509 1.399
H -1.442 -0.153 -1.234
H -0.080 2.370 -0.075
H 1.319 1.497 0.563
H 0.789 1.224 -1.104

13
transition state, 44.9 kcal/mol above the reactant
C 0.456 -0.872 0.111
O 0.476 -1.498 -1.019
C -0.438 0.318 0.268
O -1.521 0.254 -0.616
C 0.422 1.558 0.024
F -0.386 -2.300 0.803
H 1.318 -0.930 0.778
H -0.046 -2.351 -0.349
H -0.823 0.329 1.288
H -1.244 -0.299 -1.356
H -0.215 2.436 0.101
H 1.224 1.640 0.758
H 0.854 1.530 -0.975

13
product, 1.5 kcal/mol relative to the reactant
C -0.023 -0.697 0.273
O -0.424 -1.589 -0.446
C -0.558 0.700 0.175
O -1.523 0.804 -0.834
C 0.585 1.674 -0.072
F 0.972 -3.724 0.227
H 0.756 -0.885 1.024
H 0.410 -3.060 -0.111
H -1.007 0.921 1.153
H -1.688 -0.085 -1.166
H 0.184 2.681 -0.135
H 1.311 1.638 0.742
H 1.083 1.439 -1.010

Bond lengths, start to saddle to product (Å; atoms in order): C1–F6 1.38, 1.80, 3.19; O2–H8 0.96, 1.20, 1.72; F6–H8 2.45, 1.20, 0.93

* * *

Lowest calculated barriers found (electronic energies, gas phase; machine-learned potential)

# C=C(CC)C(=C)CO

| product | barrier (kJ/mol) | reaction energy (kJ/mol) |
|---|---|---|
| CCC1=C(CO)CC1 | 194 ± 1 | 31 ± 1 |
| C=C(CC)C(C)C=O | 283 ± 2 | -42 ± 1 |
| C=C1COC1(C)CC | 286 ± 1 | 30 ± 1 |
| C=C1COCC1CC | 309 ± 2 | -24 ± 1 |
| C=C(CO)C1(C)CC1 | 316 ± 8 | 33 ± 1 |


# CCc1c[nH]cn1

| product | barrier (kJ/mol) | reaction energy (kJ/mol) |
|---|---|---|
| CCC1=NCN=C1 | 209 ± 2 | 60 ± 2 |
| CCc1c[nH][c-][nH+]1 | 301 ± 2 | 111 ± 2 |
| C1N=C2CCC2N1 | 442 ± 2 | 194 ± 2 |

* * *

Calculated relative energies of isomers, kcal/mol (gas phase, electronic energies; best shapes found)

CCC(C)NNC(=O)Br  0.0
C[C@@H]1NN[C@](O)(Br)[C@@H]1C  8.6 ± 0.6
C=C[C@@H](C)[C@@](O)(Br)NN  19.5 ± 0.6

---

CC(C)(C)C=[OH+]  0.0
C[C+](C)CCO  9.0 ± 0.2
C[C+](C)C(C)O  9.6 ± 0.2
CC1(C)CC1[OH2+]  23.4 ± 0.2

---

CN1C=CCC1CO  0.0
CN1C[C@@H]2C[C@H]1CO2  0.2 ± 0.6
CN(C)C1C=COC1  9.6 ± 0.6
C[NH+]1CC2CC1[CH-]O2  67.4 ± 0.6

---

CS(=O)(=O)C[C@H]1OCCC[C@H]1O  0.0
CS(=O)(=O)C[C@@H](O)[C@H]1CCCO1  3.0 ± 0.8
C=CC[C@@H](O)[C@H](O)CS(C)(=O)=O  10.6 ± 0.8
C=CCC(O)C(O)CS(=C)(=O)O  56.5 ± 0.8
C=CCC(O)C(O)C=S(C)(=O)O  59.6 ± 0.8
C=CCC(O)C1CS(C)(=O)(O)O1  60.1 ± 0.8
>>>
(end of the data)

Plot tree structure of tests on 2x2 contingency tables


Plot a post-hoc tree of all tests or all significant tests on 2x2 discretized contingency tables. See vignettes for examples.


MultiTree(xy, x = NULL, y = NULL, fit, show.all = FALSE,
  max.node.size = 5, min.node.size = 2.5, use.pval = NULL,
  images.path = NULL, = "node", filename = NULL,
  filetype = "pdf")



A list (optional), whose first element corresponds to the matrix x as below, and its second element corresponds to the matrix y as below. if xy is not specified, x and y need to be assigned. If xy, x and y are missing or NULL, the tree nodes are blank. If xy or x and y are provided, nodes are png images of the marginal scatter plots that are associated with each test.


A matrix (optional), number of columns = dimension of random vector, number of rows = number of observations. If xy, x and y are missing or NULL, the tree nodes are blank. If xy or x and y are provided, nodes are png images of the marginal scatter plots that are associated with each test.


A matrix (optional), number of columns = dimension of random vector, number of rows = number of observations. If xy, x and y are missing or NULL, the tree nodes are blank. If xy or x and y are provided, nodes are png images of the marginal scatter plots that are associated with each test.


An object generated by multiFit.


Logical. If TRUE, all tests are shown. If FALSE only tests who were ranked in each resolution amongst the top M ranking tests are shown. See ?multiFit for an explanation about the parameter M and see documentation for further information.


Numeric. Maximal node size. All nodes are scaled between min.node.size and max.node.size, where larger nodes are associated smaller p-values of the corresponding tests on 2x2 contingency tables.


Numeric. Minimal node size. All nodes are scaled between min.node.size and max.node.size, where larger nodes are associated smaller p-values of the corresponding tests on 2x2 contingency tables.


String, choose between "H" (for Holm), "Hcorrected" (for Holm on corrected p-values) or "MH" for modified Holm. If left NULL, the order of preference is "MH", "Hcorrected" and then "H", according to which is present in the object fit.


String, path to save png images of nodes to. If not specified, images are saved to tempdir().

String, prefix for file names for nodes pngs.


String, file name for tree output. If left NULL, file name is prefixed by multiTree and ends with system time. See documentation of qgraph::qgraph for further information.


String, default is pdf, See documentation of qgraph::qgraph for further information.


The main output of multiTree is a pdf file with the directed acyclic graph showing tests as nodes.

In addition, the function returns a list. Its elements are: qgraph.object, the graphical object generated by the qgraph function. See the qgraph package documentation for further details., the call for the tree generating function. Arguments for the call: adj, the adjacency matrix, nodes.size, a numeric vector with the scaled sizes of the nodes, images, the file names of the nodes images (may be NULL), filename as passed to multiTree and passed over to qgraph, and filetype as passed to multiTree and passed over to qgraph.

Other elements of the returned list are pvs.attributes, the attributes summarizing the data and the tests performed as stored in fit, and n.nodes, the number of nodes.

[Package MultiFit version 1.1.1 Index]